____________
Lowest calculated barriers found (gas phase, no zero-point energy; relative to separate molecules; products apart, ions in contact; closed-shell steps only)

reaction, barrier, reaction energy (kcal/mol)
CCOC1(C(C)C)CS1 -> CCOC(C=S)C(C)C | 45.3 ± 0.6 | 5.0 ± 0.6
CCOC1(C(C)C)CS1 -> CCOC(CS)=C(C)C | 47.0 ± 0.6 | 4.1 ± 0.6
CCOC1(C(C)C)CS1 -> CCO/C(=C/S)C(C)C | 49.4 ± 0.6 | 0.8 ± 0.6
CCOC1(C(C)C)CS1 -> [CH2-]/[S+]=C(/OCC)C(C)C | 49.7 ± 0.6 | 41.4 ± 0.6
CCOC1(C(C)C)CS1 -> CCOCC(=S)C(C)C | 64.5 ± 0.6 | 3.3 ± 0.6
N#CP1NCCS1 -> C1CSC2=NP2N1 | 67.7 ± 2.1 | 36.0 ± 0.5
N#CP1NCCS1 -> C/C=[NH+]\P([S-])C#N | 70.7 ± 0.5 | 20.5 ± 0.5
N#CP1NCCS1 -> N=C=PNCC=S | 70.9 ± 0.5 | 56.0 ± 0.5
N#CP1NCCS1 -> N=C=PSCC=N | 80.1 ± 0.5 | 41.9 ± 0.5
N#CP1NCCS1 -> C=NP(C#N)SC | 95.9 ± 0.5 | 18.7 ± 0.5
C=CCC(C)(C#N)ON -> C=CCN=C=C(C)ON | 53.1 ± 0.6 | 37.9 ± 0.6
C=CCC(C)(C#N)ON -> C=CCC(=C)C#N.NO | 75.0 ± 0.6 | 17.6 ± 0.6
C=CCC(C)(C#N)ON -> C=CCC1(C)ONC1=N | 87.8 ± 0.7 | 12.5 ± 0.6
C=CCC(C)(C#N)ON -> CC1(C#N)CCCNO1 | 93.3 ± 0.7 | -17.1 ± 0.6
C=CCC(C)(C#N)ON -> CC1(ON)CC=CC1=N | 94.9 ± 0.6 | -7.1 ± 0.6
BC[SiH2]C=O.FCNS -> C=[NH+][S-].O=C[SiH2]CBF.[H][H] | 6.3 ± 0.6 | -11.3 ± 0.6
BC[SiH2]C=O.FCNS -> BC[SiH2]C(O)SNCF | 35.4 ± 0.6 | -20.4 ± 0.6
BC[SiH2]C=O.FCNS -> BC[SiH](C=O)N(S)CF.[H][H] | 44.8 ± 0.6 | -8.7 ± 0.6
C[C@@H]1[C@@H](P)[C@]1(C)Br -> C/C=C(/C)C(P)Br | 44.5 ± 2.1 | -5.7 ± 0.5
C[C@@H]1[C@@H](P)[C@]1(C)Br -> C/C(=C\P)C(C)Br | 44.5 ± 2.1 | -8.0 ± 0.5
C[C@@H]1[C@@H](P)[C@]1(C)Br -> Br.C=C1[C@H](C)[C@H]1P | 59.6 ± 0.6 | 30.8 ± 0.5
C[C@@H]1[C@@H](P)[C@]1(C)Br -> Br.CC1=C(P)C1C | 63.2 ± 0.5 | 38.5 ± 0.5
CC(O)C[NH3+] -> CC1C[NH2+]1.O | 54.0 ± 0.4 | 11.3 ± 0.3
CC(O)C[NH3+] -> CCC([NH3+])O | 54.1 ± 0.4 | 3.5 ± 0.3
CC(O)C[NH3+] -> CC(C)=[OH+].N | 63.0 ± 0.3 | 17.6 ± 0.4
CC(O)C[NH3+] -> C/C=C\[NH3+].O | 69.1 ± 0.4 | 16.0 ± 0.3
CC(O)C[NH3+] -> C=[NH2+].CCO | 85.6 ± 0.4 | 19.0 ± 0.4
CC(O)C[NH3+] -> CC(O)C=[NH2+].[H][H] | 85.7 ± 0.3 | 32.6 ± 0.3
____________

Write out the line above that has "85.7".

CC(O)C[NH3+] -> CC(O)C=[NH2+].[H][H] | 85.7 ± 0.3 | 32.6 ± 0.3

“Corruption is a constant, but scandal is a variable.” This aphorism is one of several coined in my book International Political Economy: The Business of War and Peace. It applies well to the impending student loan debacle now hitting the headlines in the midst of a seemingly (but actually not) unrelated stock market crash.
The bullish phase of any business cycle typically hides much fraud and corruption behind the camouflage of universally rising asset values. This is possible because ever-expanding borrowing based on the collateral of the rising asset values conceals the vulnerability of the leverage that sustains the boom.
However, as soon as asset values peak and begin to turn down, massive losses will occur. One way to distribute them is to begin to expose the inevitable scandals previously disguised beneath the bullish bacchanalia. Some of the bulls are exposed for their fraudulent use of leverage, and they become not only bankrupted but are occasionally even subjected to legal retribution.
Of course, the timing of scandals is of immense strategic importance. The underlying problem may exist for years, but its sudden public “discovery” is often quite deliberate.
The crisis of 2008 illustrates this principle. Extensive fraud in the subprime mortgage market was only exposed by the big financial institutions after they had already begun to short the market themselves and unload their bullish assets onto unsuspecting suckers rather than carry too much of this toxic waste on their own balance sheets.
The impending student loan crisis is just now surfacing in a big way. But, like the subprime crisis of 2008, it is being exposed piecemeal fashion: just enough to generate public pressure for Congressional action but without exposing why this problem has broader implications for the economy.
However, like the subprime mortgage loan crisis of 2008, the student loan debacle is important not just for the students indebted and defrauded, but also for numerous investors and financial institutions that own these loans, now subject to escalating default rates, or derivative bets based on their value.
Hillary Clinton has put the student loan problem at the forefront of her presidential campaign not just because solving it could be good for the students and former students concerned, but even more because moral outrage at the plight of students and their parents is a vehicle to focus public attention on the investors and financial institutions desiring a public bailout as a result of their exposure to the consequences of rapidly rising loan default, as in 2008.
The difference from 2008 is the partisan realignment. In 2008, President Bush was in charge; Republicans were forced to fall into lockstep with their party leader and commander-in-chief to approve a massive increase in public obligations required then to bail out banks and investors.
Now a Democrat is in the White House, and the Trump and Tea Party insurgencies are defying the Republican Party establishment with its close ties to Wall Street financial interests, as well as Obama, Clinton, and the Democratic Party establishment (similarly awash in Wall Street financing). But the partisan realignment now underway threatens to fundamentally disrupt the “business as usual” pattern of insider politics that scared politicians into hasty authorization of the 2008 bailout.
The subtext of both Sarah Palin’s Tea Party attacks on “crony capitalism” and Bernie Sanders’ fulminations against the “billionaire class” shows a certain surprising convergence of appeals to both the Democratic and Republican voters who are “mad as hell and not going to take it anymore.” What both right-wing and left-wing populists are “not going to take any more” is the blank check bailouts that Wall Street expects again when the leveraged losses from the latest bull run start to pile up. The media and the public are still in the dark as to the true stakes of this game.
Washington is not as scared as the bulls on Wall Street. Washington politicians of either party will get their largesse in the form of contributions from nervous investors no matter which way the chips fall, but on Wall Street, there are indeed trillions of dollars at stake on the outcome of public debates. What ultimately divides the establishment of both parties from their insurgent base is thus far largely unspoken in public. The issue is how Washington will deal with the second great financial crisis of this century, now looming.
The political establishment of both parties is poised to do what they did in 2008—bail out the biggest bullish investors with public funds rather than allow “too big to fail” bankruptcies as asset prices fall. Whether bailouts will include students suffering under their loan burdens or subprime mortgage holders facing eviction from homes they could not afford is as doubtful as last time around if the party establishments have their say.
On the other hand, the insurgents of both parties want to extend bailouts more broadly and with less burden on the tax payers. How is this possible?
Few people are saying so publicly, but the tried-and-true recipe for broad bailouts of debtors while at the same time not raising taxes is inflation. Nearly all debts are denominated in a fixed currency value. The real debt burden falls whenever the value of the currency itself falls. Conversely, creditors who own those loans, including many of the great financial institutions, are loath to allow the value of their loan assets to decline from inflation. If loans would otherwise default, big creditors much prefer that the government step in to pay the balances due to avoid defaults impacting corporate balance sheets. Such “crony capitalism” was indeed the main thrust of the 2008 bailout.
However, Trump, the Tea Party, and their seemingly unlikely fellow traveler, Bernie Sanders, are preparing the public for a strident campaign against the next insider rescue package.
There is some difference between bailout views of Tea Party Republicans and Sanders socialists. The Tea Party activists are funded by rich debtors who would like their debts to be eroded by inflation but do not want their taxes raised to pay for the sort of publicly-financed bailouts that both the Democratic and Republican Party establishments approved last time around.
Sanders, on the other hand, seems to be less reticent to raise the tax burden on the rich, perhaps including a new tax on Wall Street transactions, and more interested in broad debt relief that might include inflation of past debts and increased public spending to finance job growth, enhancing the capacity of ordinary people to pay their debts rather than go bankrupt. The Republican campaigners, except for Rand Paul, also envision massive new increases in public spending—either military spending (Cruz and several others) or infrastructure spending on roads, bridges, and a wall on the southern border (Trump).
The unspoken subtext of this election is the showdown, in advance, between the current bipartisan orthodoxy of a strong dollar with public bailouts of any “crony capitalists” who face default during 2016’s debt-deflationary crisis and a weak or inflated dollar as a broad solution to the problem of excessive indebtedness. Next week I will explore how subprime mortgages are again in the picture.
Originally posted on World Policy Institute blog on January 21, 2016 – The Impending Student Loan Debacle.